Easiest reactions found, calculated (electronic energies, gas phase; products apart)

C=C(CN)N=C1CC1

| product | barrier (kcal/mol) | reaction energy (kcal/mol) | kind |
|---|---|---|---|
| NCC1=NC2(CC2)C1 | 36.1 ± 0.6 | -8.5 ± 0.6 | ring closure (ring of 4) |
| C=C1CCC(CN)=N1 | 37.5 ± 0.6 | -43.9 ± 0.6 | [1,5] shift of a group |
| C/C(CN)=N\C1=CC1 | 49.3 ± 0.6 | +10.3 ± 0.6 | [1,5] hydrogen shift |
| C=C=NC1CC1.C=N | 56.4 ± 0.6 | +18.9 ± 0.6 |  |
| C/C(CN)=N/C1=CC1 | 70.6 ± 0.6 | +12.1 ± 0.6 | [1,5] hydrogen shift |

CC1=C2CN2SCO1

| product | barrier (kcal/mol) | reaction energy (kcal/mol) | kind |
|---|---|---|---|
| C=S.CC(=O)C1=NC1 | 29.8 ± 0.6 | +8.7 ± 0.6 | retro-[4+2] cycloaddition |
| C/C(OC=S)=C1\CN1 | 52.2 ± 2.1 | -7.7 ± 0.6 |  |

CSC(=C=C(O)P)C(C)=O

| product | barrier (kcal/mol) | reaction energy (kcal/mol) | kind |
|---|---|---|---|
| CS/C(=C/C(O)=P)C(C)=O | 32.3 ± 0.7 | -21.6 ± 0.7 | [1,3] hydrogen shift |
| CSC1=C(C(=O)P)C1(C)O | 34.9 ± 0.7 | +12.2 ± 0.7 |  |
| CC(=O)C#CC(O)=P.CS | 48.0 ± 0.8 | +22.5 ± 0.7 | loss of methanethiol |
| C=S.CC(=O)C#CC(O)P | 51.8 ± 0.7 | +36.1 ± 0.7 |  |
| CC=O.CSC#CC(O)=P | 65.0 ± 0.7 | +26.0 ± 0.7 | loss of acetaldehyde |

Starting at the line with "56.4", write out the rest of the lines before this.

| C=C=NC1CC1.C=N | 56.4 ± 0.6 | +18.9 ± 0.6 |  |
| C/C(CN)=N/C1=CC1 | 70.6 ± 0.6 | +12.1 ± 0.6 | [1,5] hydrogen shift |

CC1=C2CN2SCO1

| product | barrier (kcal/mol) | reaction energy (kcal/mol) | kind |
|---|---|---|---|
| C=S.CC(=O)C1=NC1 | 29.8 ± 0.6 | +8.7 ± 0.6 | retro-[4+2] cycloaddition |
| C/C(OC=S)=C1\CN1 | 52.2 ± 2.1 | -7.7 ± 0.6 |  |

CSC(=C=C(O)P)C(C)=O

| product | barrier (kcal/mol) | reaction energy (kcal/mol) | kind |
|---|---|---|---|
| CS/C(=C/C(O)=P)C(C)=O | 32.3 ± 0.7 | -21.6 ± 0.7 | [1,3] hydrogen shift |
| CSC1=C(C(=O)P)C1(C)O | 34.9 ± 0.7 | +12.2 ± 0.7 |  |
| CC(=O)C#CC(O)=P.CS | 48.0 ± 0.8 | +22.5 ± 0.7 | loss of methanethiol |
| C=S.CC(=O)C#CC(O)P | 51.8 ± 0.7 | +36.1 ± 0.7 |  |
| CC=O.CSC#CC(O)=P | 65.0 ± 0.7 | +26.0 ± 0.7 | loss of acetaldehyde |

Verbal agreement on cease-fire for polio immunisation in Afghanistan

Islamabad (Office of the United Nations Co-ordinator for Afghanistan), 21 April 2000-- Kabul authorities have given a verbal agreement to UNICEF that they will respect a cease-fire for the 1-3 May round of polio immunisation.
Northern Alliance authorities in Faizabad have also issued a verbal agreement on the cease-fire. "This is a positive step--now we hope that these commitments will be met," said Afghanistan UNICEF Representative Louis-Georges Arsenault. The United Nations is now awaiting written confirmation from both sides. This decision follows meetings with
Taliban authorities in Kabul and Northern Alliance authorities in Faizabad.
Close to 4.5 million Afghan children less than five years old could be vaccinated against polio in this year's first anti-polio campaign if they can be reached with the vaccine. "If every single child under five can be vaccinated now and in future immunisation campaigns, we can rid Afghanistan of polio," said WHO Representative M. A. Jama. He added
that access to all Afghan children, especially those who live in conflict-affected areas, is imperative.

Afghanistan and Pakistan are two of the world's thirty countries where polio continues to cripple people, mostly young children. They are also among the fourteen priority countries where many new cases of polio are reported each year. In Afghanistan in 1999, 156 new cases were identified. "This may be only a fraction of the total number," Dr. Jama emphasised, "because reports do not yet come from all the districts."

Mass immunisation campaigns and National Immunisation Days (NIDs) have been conducted in Afghanistan since 1994. In most years, the United Nations negotiated "Days of Tranquillity" with all sides in the conflict so that more children could be reached with the polio vaccine. In 1998, vaccination was provided in Bamyan through such negotiations, but the northern region was not reached. In 1999, a cease-fire could not be achieved. "Each child we miss, because conflict prevents the vaccination teams from reaching every single district, means that this crippling disease still has the opportunity to infect not only that child but others around him or her," Dr. Jama added.

Children have not been immunised for at least one and sometimes two years in the following districts due to conflict: Dara-e-Suf (Samangan province), Gul Dara, Shakar Dara, Mir Bacha Kot, Sare Khwaja, Kalakan, and Istalif (Kabul province).

The campaign is part of the ongoing global initiative to halt transmission by the end of the year 2000 and to certify Afghanistan polio-free by 2005. Efforts are intensifying in Pakistan and Afghanistan in 2000 and 2001- with another set of NIDs later this year and two sets scheduled for 2001-to stop transmission of the polio virus in both countries.

According to the Convention on the Rights of the Child, children have the right to health. Article 24 of the Convention calls upon States to give special emphasis on the provision of primary and preventive health care. Further, Article 24 states that international co-operation should be encouraged to achieve every child's right to health.

"Our hope is that the authorities and officials throughout Afghanistan will maintain a cease-fire on behalf of their children," Arsenault said. "Until adults everywhere acknowledge the right of all children to be vaccinated, several easily preventable diseases will continue to kill and cripple the future leaders."

For more information, contact:

Ahmad Masoud, UNICEF-Afghanistan, 212948 (Islamabad);

Sahibjan Katawazai, WHO-Afghanistan, 252272;

Paula Claycomb, Communication Officer, UNICEF-Afghanistan 92-51-212948 or 213437 (Office), 92-51-213451 (Res.)